
long ass meme about not much of anything

Boosted from Nurse Exec:

1. Can you fill this out without lying? of course

2. What was the last thing you put in your mouth? a drink of water

3. Have you ever kissed anyone named Matthew? yes

4. Where was your profile picture taken? it's an apple for the teacher

5. Can you play guitar hero? I've never tried

6. Name someone that made you laugh today? lots of student antics

7. How late did you stay up last night and why? I went to bed around 7:30 to read.

8. If you could move somewhere else, would you? I think I might

9. Ever been kissed under fireworks? no, but I've seen fireworks when kissed

10.Which of your friends lives closest to you? my bestie

11. Do you believe exes can be friends? definitely

12. How do you feel about Dr Pepper? love it!!

13. When was the last time you cried really hard? I don't remember

14. Where are you right now? comfy chair in the living room

15. What bed did you sleep in last night? mine

16. What was the last thing someone bought for you? a brown ink pen

17. Who took your profile picture? a student gave it to me

18. Who was the last person you took a picture of? I don't remember

19. Was yesterday better than today? no

20. Can you live a day without TV? sure

21.Are you mad about anything? not necessarily mad but confused that there are parents who don't want their children to watch the President's student address next week

22. Are you upset about anything? no

23. Do you think relationships are ever really worth it? sure

24. Are you a bad influence? not so much

25. Night out or night in? in

26. What items could you not go without during the day? computer, coffee and laughter

27. Who was the last person you visited in the hospital? my daddy

28. What does the last text message in your Inbox say? no texty

29. How do you feel about your life right now? satisfied

30. Do you hate anyone? no

31. If we were to look in your Facebook Inbox, what would we find? uh... I don't recall, probably a couple of emails between some friends and I about getting together for breakfast/lunch/supper

32. Say you were given a drug test right now, would you pass? oh yeah, unless they count chocolate as a drug

33. Has anyone ever called you perfect before? yes, some students did just today

34. What song is stuck in your head? believe it or not, I don't have one right now

35. Someone knocks on your window at 2am, who do you want it to be? no one that knows me would do that

36. Wanna have grand kids before you’re 50? no

37. Name something you have to do tomorrow? work

38. Do you think too much or too little? too much

39. Do you smile a lot? yes

40. Who was your last missed call on your Mobile phone? I don't have any

41. Is there something you always wear? clothes

42. What were you doing 30 minutes ago? reading some news online

43. Did you have an exciting last weekend? no, just the opposite

44. Have you ever crawled through a window? yes

45. Have you ever dyed your hair? yes

46. Are you wearing a necklace/Chain? no

-- a data listing --
'''
Isomers by computed energy, kJ/mol (gas phase, no zero-point energy; best shapes found; machine-learned potential, ±2 kJ/mol)

| isomer | energy |
|---|---|
| O=C(O)C(S)C(=O)O | 0 |
| O=C(O)C1SC1(O)O | 80 |
| O=C(O)O/C(O)=C\S | 101 |

-----

Calculated reactions, lowest barriers found (electronic energies, gas phase; products apart; ±0.02 eV)

reaction, reaction energy, barrier (eV)
Cc1ccc(C(C(=O)O)C(=O)O)cc1>>Cc1ccc(C=C(O)O)cc1.O=C=O,0.57,1.30
'''
-- end --

47. Are you an emotional person? yes

48. What’s something that can always make you feel better? a hug

49. Will this weekend be a good one? oh yeah

50. What do you want right now? a massage

51. Have you ever worn the opposite sex’s clothing? shirts

52. Have you ever worked in a food place? yes, I was an ice cream scooper

53. What’s on your schedule for tomorrow? work

Computed reactions and their energies (gas phase, electronic energies; reactants and products apart; closed-shell steps only; ±0.7 kcal/mol)

C(#[N+][BH3-:2])[CH2:1]c1ccccc1 → C(=N[BH2:2])=[CH:1]c1ccccc1.[H:3][H:4] (loss of hydrogen): broken C1–H3, B2–H4; formed H3–H4; energy change 17.2 kcal/mol

c1cc(C[C:1]#[N+][BH3-:4])[cH:3][cH:2]c1 → C1=C[CH2:2][CH:3]2C(=C1)C[C:1]2=N[BH2:4] (rearrangement): broken B4–H5; formed C1–C3, C2–H5; energy change 21.0 kcal/mol

---

CCS[CH:1]=[O:2].C[C@H]1N[C@H]1[NH:3]O → CCS[C@H:1]([OH:2])[N:3](O)[C@@H]1N[C@@H]1C (addition): broken N3–H4; formed C1–N3, O2–H4; energy change -5.8 kcal/mol

---

C=NC(=[O:1])[C:2](N)(CC)[S:3][CH3:4] → C=N/C([OH:1])=[C:2](/N)CC.[S:3]=[CH2:4] (fragmentation): broken C2–S3, C4–H5; formed O1–H5; energy change 41.1 kcal/mol

C=NC(=O)[C:1](CC)([NH2:2])[S:3]C → C=NC(=O)[C:1](CC)=[NH:2].C[SH:3] (loss of methanethiol): broken C1–S3, N2–H4; formed S3–H4; energy change 21.7 kcal/mol

CS[C:3](N)([C:2](=O)N=[CH2:1])[CH2:4]C → CS/[C:3](N)=[CH:4]/C.O=[C:2]=N[CH3:1] (fragmentation): broken C2–C3, C4–H5; formed C1–H5; energy change 8.3 kcal/mol

C=N[C:1](C(CC)(SC)[NH2:3])=[O:2] → C=N[C@@:1]1([OH:2])[C@@](CC)(SC)[NH:3]1 (rearrangement): broken N3–H4; formed C1–N3, O2–H4; energy change 26.2 kcal/mol

C=NC(=O)[C:1](SC)([NH2:2])[CH2:3]C → C=NC(=O)[C:1](SC)=[NH:2].C[CH3:3] (loss of ethane): broken C1–C3, N2–H4; formed C3–H4; energy change 18.1 kcal/mol

---

C[C@H]1N[CH2:1][N:2]2C[C:3](N)=C[C@H:4]12 → C[C@H]1N/[CH:1]=[N:2]/C[C@@H:3](N)/C=[CH:4]/1 (rearrangement): broken C1–H5, N2–C4; formed C3–H5; energy change 29.2 kcal/mol

C[C@H]1NC[N:1]2[C@@H]1C=C(N)[CH2:2]2 → CC1NC[NH+:1]2C1[CH-]C(N)=[CH:2]2 ([1,2] hydrogen shift): broken C2–H3; formed N1–H3; energy change 44.1 kcal/mol

C[C@H]1NCN2CC([NH2:1])=[CH:2][C@H]12 → C[C@H]1NCN2CC(=[NH:1])[CH2:2][C@H]12 ([1,3] hydrogen shift): broken N1–H3; formed C2–H3; energy change -0.8 kcal/mol

C[C@@H]1[C@@H]2N(C[NH:1]1)C[C:2](N)=[CH:3]2 → C[C@@H]1[C@@H]2N3C[N:1]1[C@H:3]2[C@H:2](N)C3 (rearrangement): broken N1–H4; formed N1–C3, C2–H4; energy change 28.9 kcal/mol

---

CN[N:1](C)[C:2](/C=N/N)(OC)[OH:3] → CN[NH:1]C.CO[C:2](/C=N/N)=[O:3] (fragmentation): broken N1–C2, O3–H4; formed N1–H4; energy change 3.0 kcal/mol

CNN(C)C(OC)([OH:1])/[CH:2]=[N:3]/N → CNN(C)[C@]1(OC)[O:1][C@H:2]1[NH:3]N (rearrangement): broken O1–H4; formed O1–C2, N3–H4; energy change 23.3 kcal/mol

COC(O)(/C=N/N)[N:3](C)[NH:2][CH3:1] → COC(O)(/C=N/N)[NH:3]C.[CH2:1]=[NH:2] (fragmentation): broken C1–H4, N2–N3; formed N3–H4; energy change -1.4 kcal/mol

---

C[C:3](C)(C)[CH2:2]N[CH3:1] → C[CH:3](C)C.[NH+](=[CH2:1])[CH2-:2] (fragmentation): broken C1–H4, C2–C3; formed C3–H4; energy change 51.2 kcal/mol

C[NH:1][CH2:2][C:3](C)(C)C → C[CH:3](C)C.C[N:1]=[CH2:2] (fragmentation): broken N1–H4, C2–C3; formed C3–H4; energy change 19.7 kcal/mol
The page goes on here.

54. Does anyone know your Facebook password? nope


Anonymous said...

You're right, it was long. Liked reading it though.

Mingle Mingle

Unknown said...

I like your answer to #9. Nice comeback!

Jennifer said...

Wow - that IS long. I usually tire of writing these after about 10 questions.

I'm being fashionably late with my mingling!

The Gal Herself said...

Really? Parents actually don't want kids hearing the Prez speak? I'm here in a blue state, the Land of Lincoln and Home of Obama, so I thought this controversy was just manufacturered by the right wing hysterics on Fox.